After starting its inception back in the 1700s, classified job advertising reached its peak about 20 years ago or so. Sort of hard to fathom now, but plenty of employers happily paid the $15 to $100 dollars to get their job listed as they waited for candidates to call in.
Sounds like a nice little side hustle of the newspaper industry, right? Well, that side hustle turned out to be a whopping $19.6 billion dollar industry in the year 2000. But as we all know from our lack of newspaper subscriptions today, that number has dropped more than 75%.
/*
Addition: 6 computed examples (gas phase, electronic energies; relative to separate molecules; from a machine-learned potential)

(reaction energy; kcal/mol)
C=C1COC1S.S=C1C=NPC1 | C[C@@]1([C@H]2N=PCC2=S)CO[C@H]1S | -26.2 ± 0.8
CC(=O)N(C)N.NC#CSCS | CN(N)C(C)(O)C(=C=N)SCS | -9.2 ± 0.8
CC#C/N=C\P.FC1=CN=[PH]=C1F | CC#C[N-][C@@H](P)[C@]1(F)[PH]#[N+]C=C1F | 23.8 ± 2.2
CSN1CC1S.O=CS | CSN1C[C@@H]1S[C@H](O)S | -8.3 ± 0.6
C=CC(=C)CF.OC(=S)C(O)Br | C=C(CF)[C@@H](C)O[C@H](Br)C(O)=S | -11.2 ± 0.8
C=C/C(O)=C/O.ClNC1CO1 | C/C=C(/O)[C@@H](O)[C@@]1(NCl)CO1 | -24.5 ± 0.8
*/
Obviously there is still value in job placements. But where did all of that money go?
Well this little thing called the internet — job marketplaces like LinkedIn, Indeed, and Glassdoor. You may have heard of them.
For TA leaders, it sounds like heaven: Unlimited virtual real estate to conquer with your job advertisements, competing for candidates' eyes and clicks. But that’s exactly where the problem begins. There are too many jobs, too many websites, and too much money flowing around competing for a decreasing number of candidates; it’s impossible to be fully optimized in every direction.
Unless, of course, you have a way to see exactly how many candidates are coming in from each direction, and how much you are spending.
Now that is actually heaven. And it’s here.
Too many job marketplaces and not enough candidates.
When TA teams rely on one or two individual channels to source most of their candidates and spend their job advertising dollars, you may not be receiving an overwhelming amount of candidates, but it should be easy to track.
When TA teams are using close to a dozen channels, the candidate pool just got a lot bigger. But wait, how are they keeping track of where candidates are coming from? Or where dollars are being fully optimized? This saturation makes it much more difficult to decide where to put most of your spend.
As a (former) job seeker, it’s hard to feel either fully positive or negative about the current state of job boards and websites.
- On one hand: It’s pretty cool that applicants have nearly unlimited options to choose from on where to look and apply for specific roles.
- On the other: It feels like there is way too much going on. If I (as a candidate) am having trouble keeping tabs on X website where I applied for Y job, then how can I expect employers to be fully optimized on the site that I end up finding them on.
Follow the money (and the candidates).

With Paradox’s new source tracking product, you can now make informed decisions by monitoring top converting traffic sources. Assume most of your candidate pipeline is coming from Indeed? You can now quickly check, read through the insights, and make a more informed decision on where you should continue to focus your budget per specific channels.
“What we did with Source Tracking, is provided visibility for the first time into seeing how you are advertising, and where your spend is best utilized, not only is this by total traffic but where the traffic is in your recruiting pipeline. So that you can make decisions ultimately about where to spend more or less with your advertising spend,” said Paradox Product Director, Andrew Chaifetz.
Here’s an example:
Say you have had over 200,000 candidates come through your system over the last year. First off, congratulations because you are getting a ton of candidate coverage. Second, how do you know where you are getting the most coverage from? In this scenario on the right, it looks like you have a slight skew towards LinkedIn.
The obvious decision is to take some of our spend from a channel like ZipRecruiter, which clearly is lagging behind in top of the funnel candidate conversion, and add it to our LinkedIn spend next year.
I get it — I’m sure “all” channels are providing quality candidates to you, but this tool is finally going to show you who (which website) is bringing you the best of the best and who is taking your precious budget and running. When looking down the hiring journey, we can clearly see how a channel performs as the candidates move closer towards “hired”. In this case, Indeed may seem like an effective channel when we look at the volume of applications and screenings, but if the percentage distribution drops drastically towards offer and hire, the candidate pool may be lacking quality from that channel.
[simulation data, not part of this piece]
'''
Isomers, calculated energies in kJ/mol (electronic energies, gas phase; best shapes found; machine-learned potential, ±2 kJ/mol)

CC/N=C(\N)CO  0
CCNC(=N)CO  2
CC/N=C(\N)OC  5
CC/N=C(/N)CO  18
CCNC1(N)CO1  94

-----

Lowest calculated barriers found (gas phase, no zero-point energy; products apart; closed-shell steps only)

reaction, barrier, reaction energy (kcal/mol)
C=C1CC[C@](S)(Cl)[C@@H]1C -> C=C1CCC(=S)C1C.Cl | 41.6 ± 0.6 | 13.2 ± 0.6
C=C1CC[C@](S)(Cl)[C@@H]1C -> C=C(CC)CCC(=S)Cl | 75.8 ± 0.6 | 12.5 ± 0.6
C=C1CC[C@](S)(Cl)[C@@H]1C -> C=C(CC)C(C)C(=S)Cl | 78.1 ± 0.6 | 12.7 ± 0.6
PC1=CCC1 -> C=CC(=C)P | 35.1 ± 0.4 | -9.1 ± 0.3
PC1=CCC1 -> C1C[C@@H]2P[C@H]12 | 51.1 ± 2.0 | -2.5 ± 0.3
PC1=CCC1 -> P=C1C=CC1.[H][H] | 68.3 ± 0.4 | 33.3 ± 0.3
PC1=CCC1 -> C1=CCC[PH2]=1 | 70.8 ± 2.0 | 27.1 ± 0.4
PC1=CCC1 -> P=C1CCC1 | 75.3 ± 0.4 | -2.8 ± 0.3
PC1=CCC1 -> CCC=C=P | 77.7 ± 0.4 | -1.7 ± 0.3
CCOC(O)CF -> CCO.O=CCF | 44.2 ± 0.5 | 16.1 ± 0.5
CCOC(O)CF -> CCOC(C)=O.F | 69.5 ± 0.5 | -19.1 ± 0.5
CCOC(O)CF -> C=C.OC(O)CF | 70.8 ± 0.5 | 17.2 ± 0.5
CCOC(O)CF -> C=C(O)OCC.F | 73.6 ± 0.5 | 6.6 ± 0.5
CCOC(O)CF -> CCOCC(O)F | 74.1 ± 0.5 | -1.1 ± 0.5
CCOC(O)CF -> CC.O=C(O)CF | 91.0 ± 2.1 | -10.0 ± 0.5
CC1NCN1C -> C=NC.CC=N | 46.9 ± 0.4 | 5.2 ± 0.4
CC1NCN1C -> C/C=N\C.C=N | 49.0 ± 0.4 | 9.3 ± 0.4
CC1NCN1C -> C/C=N/C.C=N | 51.8 ± 2.0 | 5.8 ± 0.5
O=C1N=C2OCC2=C(F)O1 -> O=C=NC1=C(C(=O)F)CO1 | 1.2 ± 0.7 | -13.8 ± 0.7
NC1OC=C=NC(=O)O1 -> NC(=O)O/C=C/N=C=O | 40.0 ± 0.6 | -59.7 ± 0.7
NC1OC=C=NC(=O)O1 -> C#CNC(=O)OC(N)=O | 49.6 ± 0.7 | -40.9 ± 0.7
CC(C)CC(N)(NN)ON -> CC(C)C/C(=N\N)ON.N | 58.6 ± 0.7 | 5.7 ± 0.7
CC(C)CC(N)(NN)ON -> CC(C)C.N=C(NN)ON | 104.5 ± 0.7 | 5.8 ± 0.7
C=C(Cl)C#CC(N)O -> C=C(Cl)C#CC=O.N | 41.6 ± 0.6 | 10.8 ± 0.6
C=C(Cl)C#CC(N)O -> C=C(Cl)C#CC=N.O | 54.2 ± 0.6 | 11.2 ± 0.6
C=C(Cl)C#CC(N)O -> OC1[C-]=C=C(Cl)C[NH2+]1 | 60.2 ± 0.6 | 57.5 ± 0.6
C=C(Cl)C#CC(N)O -> C=C=C=C=C(N)O.Cl | 66.0 ± 0.6 | 26.6 ± 0.6
C=C(Cl)C#CC(N)O -> C#CC#CC(N)O.Cl | 70.9 ± 0.6 | 27.5 ± 0.6
C=C(Cl)C#CC(N)O -> CC(Cl)=C=C1NC1O | 72.8 ± 0.6 | 18.8 ± 0.6
C=C(Cl)C#CC(N)O -> C=C(Cl)/C=C1/OC1N | 76.8 ± 0.6 | -3.0 ± 0.6
'''
-- end --
If you aren’t fully optimized, your competition probably is.
So why is it so powerful to be tracking and making decisions based off of candidate-conversion sources?
Well with how challenging the current labor market is, it’s not just a competition to which employer can convert the best candidates and turn them into the best employees, it’s also a competition to see which TA function can return the most impact (yes, cash) back into the business.
At Paradox, we’ve been lucky enough to see our clients bring some incredible business impact back into their organizations following this same practice. Southern Rock Restaurants, a McAlister’s Deli franchisee with over 150 locations, was able to save 840k annually by optimizing their job advertising spend. Not only are they returning huge savings to the organization, Southern Rock’s Director of Digital Recruitment, Courtney Dempsey, has cracked the code to reach fully staffed restaurants.
“You have to take advantage of the analytics and pull data on hiring trends. So with pinpoint accuracy, I can determine what day is the most effective to post a job advertisement. You can see through the data analytics chart how we can maintain a hundred percent status, so we went from 80%, not even two months ago, to fully staffed a hundred percent,” Dempsey shared.